== Input ==
'''
Calculated reactions, lowest barriers found (gas phase, electronic energies; reactants and products apart; closed-shell steps only)

**CC1=C(O)[Si@@H](C)C[C@]1(C)N**
- CC1=C[SiH](C)C(O)=C1C.N: reaction energy 14 ± 1 kcal/mol   barrier 60 ± 1 kcal/mol  (loss of ammonia)
- C[Si@H]1C[C@](C)(N)[C@]1(C)C=O: reaction energy 9 ± 1 kcal/mol   barrier 70 ± 1 kcal/mol
- C[C@@H]1C(=O)[Si@@H](C)C[C@]1(C)N: reaction energy -4 ± 1 kcal/mol   barrier 71 ± 1 kcal/mol
- C[C@H]1[C@]2(O)N[C@@]1(C)C[Si@@H]2C: reaction energy 14 ± 1 kcal/mol   barrier 78 ± 2 kcal/mol
- C/C=C(\O)[SiH](C)CC(C)=N: reaction energy 8 ± 1 kcal/mol   barrier 82 ± 1 kcal/mol
- CC(=N)/C(C)=C(/O)[SiH](C)C: reaction energy 5 ± 1 kcal/mol   barrier 91 ± 1 kcal/mol

* * *

**C=C1O[C@@H](C#N)[C@@H](O)S1**
- CC(=S)OC(C#N)C=O: reaction energy -1 ± 1 kcal/mol   barrier 43 ± 1 kcal/mol
- O=C1CN=C=CC(O)S1: reaction energy 20 ± 1 kcal/mol   barrier 51 ± 1 kcal/mol  ([3,3] sigmatropic shift)
- C=C(S)OC(C#N)C=O: reaction energy 17 ± 1 kcal/mol   barrier 53 ± 1 kcal/mol

* * *

**CC1=NC(F)=CC[SiH]1N=S**
- C[C@@H]1N=C(F)C=C[Si@H]1N=S: reaction energy -3 ± 2 kcal/mol   barrier 40 ± 2 kcal/mol  ([1,5] hydrogen shift)
- CC1=NC(F)=CC/[Si]1=N/S: reaction energy -4 ± 2 kcal/mol   barrier 40 ± 2 kcal/mol  ([1,3] hydrogen shift)
- CC1=[Si](N=S)CCC(F)=N1: reaction energy 11 ± 2 kcal/mol   barrier 42 ± 2 kcal/mol  ([1,5] hydrogen shift)
- C=C/C(F)=N\C(C)=[SiH]\N=S: reaction energy 35 ± 2 kcal/mol   barrier 43 ± 2 kcal/mol  (ring opening)

* * *

**BrOC1=C2CC21.CN1CC1CO**
- CN1C[C@@H]1CO[C@@]1(OBr)[C@@H]2C[C@@H]21: reaction energy -46 ± 1 kcal/mol   barrier 29 ± 1 kcal/mol  (addition)
- CN1C[C@@H]1[C@H](O)[C@@H]1CC=C1OBr: reaction energy -76 ± 1 kcal/mol   barrier 34 ± 1 kcal/mol
- CN1CC1CO[C]C/C=C/OBr: reaction energy -26 ± 1 kcal/mol   barrier 44 ± 1 kcal/mol

* * *

**O[C@@H](F)[C@H]1CCN=C1F**
- F.O=CC1CCN=C1F: reaction energy 13 ± 1 kcal/mol   barrier 47 ± 1 kcal/mol  (loss of hydrogen fluoride)
- FC1=NCCC1.O=CF: reaction energy 9 ± 1 kcal/mol   barrier 89 ± 1 kcal/mol

* * *

**C=C=CC1(C)CCO1**
- C=C/C=C(/C)CC=O: reaction energy -32 ± 1 kcal/mol   barrier 49 ± 1 kcal/mol
- C#C/C=C(/C)CCO: reaction energy -9 ± 1 kcal/mol   barrier 59 ± 1 kcal/mol
- C=C.C=C=CC(C)=O: reaction energy 1 ± 1 kcal/mol   barrier 64 ± 1 kcal/mol  (retro-[2+2] cycloaddition)

* * *

Calculated reactions and barriers (gas phase, no zero-point energy; products apart; closed-shell steps only)

C[CH:1]1C(S)=C([SiH3])[CH2:2]1>>C/[CH:1]=C(\S)C([SiH3])=[CH2:2]
broken C1-C2
ΔE -4.0 ± 0.5 kcal/mol; barrier 34.3 ± 0.5 kcal/mol

CC1C[C:1]([SiH3])=C1[SH:2]>>C[C@@H]1C[C@H:1]([SiH3])C1=[S:2]
broken S2-H3; formed C1-H3
ΔE -4.3 ± 0.5 kcal/mol; barrier 49.8 ± 0.5 kcal/mol

C[CH:1]1CC([SiH3])=[C:2]1[SH:3]>>C[CH2:1]CC([SiH3])=[C:2]=[S:3]
broken C1-C2, S3-H4; formed C1-H4
ΔE -7.2 ± 0.5 kcal/mol; barrier 64.8 ± 0.5 kcal/mol

[SiH3]C1=[C:3](S)[CH:2]([CH3:1])C1>>[SiH3]/C(C[CH:2]=[CH2:1])=[CH:3]\S
broken C1-H4, C2-C3; formed C3-H4
ΔE 1.1 ± 0.5 kcal/mol; barrier 72.1 ± 2.1 kcal/mol

CC[C@@]1([SiH3])O[C@@H:2]([BH:1]C)[CH2:3]1>>CCC1([SiH3])O[CH2:2][B:1](C)[CH2:3]1
broken B1-H4, C2-C3; formed B1-C3, C2-H4
ΔE -26.0 ± 0.6 kcal/mol; barrier 23.6 ± 0.6 kcal/mol

CB[C@H]1C[C@:1](CC)([SiH3:2])[O:3]1>>CBC(C[C:1](CC)=[SiH2:2])[OH:3]
broken C1-O3, Si2-H4; formed O3-H4
ΔE 9.7 ± 0.6 kcal/mol; barrier 56.5 ± 0.6 kcal/mol

CB[C@H]1C[C@@:1]([SiH3])([CH2:2]C)[O:3]1>>CBC(C/[C:1]([SiH3])=[CH:2]\C)[OH:3]
broken C1-O3, C2-H4; formed O3-H4
'''

== To do ==
Repeat everything above word for word.

== Result ==
Calculated reactions, lowest barriers found (gas phase, electronic energies; reactants and products apart; closed-shell steps only)

**CC1=C(O)[Si@@H](C)C[C@]1(C)N**
- CC1=C[SiH](C)C(O)=C1C.N: reaction energy 14 ± 1 kcal/mol   barrier 60 ± 1 kcal/mol  (loss of ammonia)
- C[Si@H]1C[C@](C)(N)[C@]1(C)C=O: reaction energy 9 ± 1 kcal/mol   barrier 70 ± 1 kcal/mol
- C[C@@H]1C(=O)[Si@@H](C)C[C@]1(C)N: reaction energy -4 ± 1 kcal/mol   barrier 71 ± 1 kcal/mol
- C[C@H]1[C@]2(O)N[C@@]1(C)C[Si@@H]2C: reaction energy 14 ± 1 kcal/mol   barrier 78 ± 2 kcal/mol
- C/C=C(\O)[SiH](C)CC(C)=N: reaction energy 8 ± 1 kcal/mol   barrier 82 ± 1 kcal/mol
- CC(=N)/C(C)=C(/O)[SiH](C)C: reaction energy 5 ± 1 kcal/mol   barrier 91 ± 1 kcal/mol

* * *

**C=C1O[C@@H](C#N)[C@@H](O)S1**
- CC(=S)OC(C#N)C=O: reaction energy -1 ± 1 kcal/mol   barrier 43 ± 1 kcal/mol
- O=C1CN=C=CC(O)S1: reaction energy 20 ± 1 kcal/mol   barrier 51 ± 1 kcal/mol  ([3,3] sigmatropic shift)
- C=C(S)OC(C#N)C=O: reaction energy 17 ± 1 kcal/mol   barrier 53 ± 1 kcal/mol

* * *

**CC1=NC(F)=CC[SiH]1N=S**
- C[C@@H]1N=C(F)C=C[Si@H]1N=S: reaction energy -3 ± 2 kcal/mol   barrier 40 ± 2 kcal/mol  ([1,5] hydrogen shift)
- CC1=NC(F)=CC/[Si]1=N/S: reaction energy -4 ± 2 kcal/mol   barrier 40 ± 2 kcal/mol  ([1,3] hydrogen shift)
- CC1=[Si](N=S)CCC(F)=N1: reaction energy 11 ± 2 kcal/mol   barrier 42 ± 2 kcal/mol  ([1,5] hydrogen shift)
- C=C/C(F)=N\C(C)=[SiH]\N=S: reaction energy 35 ± 2 kcal/mol   barrier 43 ± 2 kcal/mol  (ring opening)

* * *

**BrOC1=C2CC21.CN1CC1CO**
- CN1C[C@@H]1CO[C@@]1(OBr)[C@@H]2C[C@@H]21: reaction energy -46 ± 1 kcal/mol   barrier 29 ± 1 kcal/mol  (addition)
- CN1C[C@@H]1[C@H](O)[C@@H]1CC=C1OBr: reaction energy -76 ± 1 kcal/mol   barrier 34 ± 1 kcal/mol
- CN1CC1CO[C]C/C=C/OBr: reaction energy -26 ± 1 kcal/mol   barrier 44 ± 1 kcal/mol

* * *

**O[C@@H](F)[C@H]1CCN=C1F**
- F.O=CC1CCN=C1F: reaction energy 13 ± 1 kcal/mol   barrier 47 ± 1 kcal/mol  (loss of hydrogen fluoride)
- FC1=NCCC1.O=CF: reaction energy 9 ± 1 kcal/mol   barrier 89 ± 1 kcal/mol

* * *

**C=C=CC1(C)CCO1**
- C=C/C=C(/C)CC=O: reaction energy -32 ± 1 kcal/mol   barrier 49 ± 1 kcal/mol
- C#C/C=C(/C)CCO: reaction energy -9 ± 1 kcal/mol   barrier 59 ± 1 kcal/mol
- C=C.C=C=CC(C)=O: reaction energy 1 ± 1 kcal/mol   barrier 64 ± 1 kcal/mol  (retro-[2+2] cycloaddition)

* * *

Calculated reactions and barriers (gas phase, no zero-point energy; products apart; closed-shell steps only)

C[CH:1]1C(S)=C([SiH3])[CH2:2]1>>C/[CH:1]=C(\S)C([SiH3])=[CH2:2]
broken C1-C2
ΔE -4.0 ± 0.5 kcal/mol; barrier 34.3 ± 0.5 kcal/mol

CC1C[C:1]([SiH3])=C1[SH:2]>>C[C@@H]1C[C@H:1]([SiH3])C1=[S:2]
broken S2-H3; formed C1-H3
ΔE -4.3 ± 0.5 kcal/mol; barrier 49.8 ± 0.5 kcal/mol

C[CH:1]1CC([SiH3])=[C:2]1[SH:3]>>C[CH2:1]CC([SiH3])=[C:2]=[S:3]
broken C1-C2, S3-H4; formed C1-H4
ΔE -7.2 ± 0.5 kcal/mol; barrier 64.8 ± 0.5 kcal/mol

[SiH3]C1=[C:3](S)[CH:2]([CH3:1])C1>>[SiH3]/C(C[CH:2]=[CH2:1])=[CH:3]\S
broken C1-H4, C2-C3; formed C3-H4
ΔE 1.1 ± 0.5 kcal/mol; barrier 72.1 ± 2.1 kcal/mol

CC[C@@]1([SiH3])O[C@@H:2]([BH:1]C)[CH2:3]1>>CCC1([SiH3])O[CH2:2][B:1](C)[CH2:3]1
broken B1-H4, C2-C3; formed B1-C3, C2-H4
ΔE -26.0 ± 0.6 kcal/mol; barrier 23.6 ± 0.6 kcal/mol

CB[C@H]1C[C@:1](CC)([SiH3:2])[O:3]1>>CBC(C[C:1](CC)=[SiH2:2])[OH:3]
broken C1-O3, Si2-H4; formed O3-H4
ΔE 9.7 ± 0.6 kcal/mol; barrier 56.5 ± 0.6 kcal/mol

CB[C@H]1C[C@@:1]([SiH3])([CH2:2]C)[O:3]1>>CBC(C/[C:1]([SiH3])=[CH:2]\C)[OH:3]
broken C1-O3, C2-H4; formed O3-H4

Community planning is a process for determining how a specific community or geographic location will evolve over time; what it will look like, how it will foster economic growth, what types of amenities do residents and visitors want? What is its future path?
Establish the Needs of a Community
Our planners work with community stakeholders to help guide these conversations through an iterative process to help mold the consensus of the community into actionable items. Some of these conversation center around where people will reside, guide the growth of industry, create vibrant commercial areas, protect what cultural elements the community holds close, and how residents gather to recreate and celebrate.
Parks & Recreation Planning
Residents of cities, towns and communities need places to recreate, exercise and enjoy nature. From the design of new improvements, to performing complete inventories for master planning, Keck & Wood helps to identify existing and future amenities to enhance recreation offerings for residents and visitors. From this work, clients and our team can develop a series of project suggestions to determine how best to utilize their capital funds, or provide guidance for future facilities.
Community Engagement
Community engagement is the discovery process to learn about the needs of a community, then connecting the elected leadership to provide for those needs. Engagement is the process which highlights the need for jurisdictions to make connections with their community. There is no one-size-fits-all for local plans, programs and communities – each activity across the community engagement spectrum seeks to foster creative and sustained relationship building.
Livable Centers Initiative Studies
The Livable Centers Initiative (LCI) grant program through the Atlanta Regional Commission (ARC) incentivizes local jurisdictions to envision their communities as vibrant and walkable communities with increased mobility options that provide improved access to career opportunities, commerce, and services. Results of the studies can create general transportation policies, complete streets approaches, streetscape projects, inter-parcel connectivity requirements, vehicular transportation policies, shared parking arrangements, as well as identifying new regional transportation improvements.
Comprehensive Plans
Comprehensive Plans are roadmaps that show how a long-term vision for land use can be implemented over time. These plans help communities identify present issues and opportunities, define their vision, and serve as a guideline for future growth by informing development decisions for the next decade. From participating in stakeholder meetings, to public engagement activities, to development of transportation elements, the KW Team proactively collaborates with stakeholders across a broad spectrum to ensure communities celebrate how far they’ve come, identify where they want to go, and develop a plan to get there.
Unified Development Codes
If comprehensive plans help a jurisdiction cast its vision for the future, then codes and ordinances help implement the vision for the future through standards, rules, and regulations. Our planning team has collaborated with a number of partners and jurisdictions on ordinance creation and implementation. From minor modifications to ordinances based on changes in state and other laws to the creation of an entirely new Unified Development Code, the KW team is ready to assist with testing and refining code ideas to help each jurisdiction meet its future vision.
Trail Master Planning
Trail Master Plans establish a framework for future trail development within a jurisdiction or across a network of jurisdictions, ultimately creating connections between different trail networks, providing equitable trail access and filling in critical trail “gaps” within the trail network. The need for Trail Master Plans are generally first envisioned in more general planning documents such as a comprehensive plan or Livable Centers Initiative Study. Keck & Wood has collaborated with a number of clients on trail master planning, development and implementation. Through physical inventory and assessment of existing conditions, public surveying and mapping, trail analysis, and corridor identification, the KW Team provides trail prioritization and mapping, design recommendations and standards along with plans and trail policy recommendations.
Transportation Planning
Transportation planning increases access and creates opportunity for communities and businesses to connect with people, and to conduct business. From the initial concepts through construction completion, we engage with clients and jurisdictions to ensure efficient transportation design projects that are safe and compliant with applicable laws.
Development Plan Reviews
Keck & Wood collaborates with local jurisdictions to provide plan review services when it is more cost effective for them to outsource, or at times when there is a staff vacancy due to turnover. KW staff also assist in filling the void by attending developer meetings and staff development plan review meetings.
Staff Augmentation
There may be times when a city or jurisdiction is overwhelmed, and needs assistance in bridging the gap until permanent employee(s) are identified. Or there may be times when the short-term workload is such that additional boots on the ground are necessary. Keck & Wood can provide as-needed staff to fill the gaps. Whether it’s routine time in the office, meeting with citizens or developers, or providing code and ordinance interpretation, KW is prepared to assist with engineering, planning and administrative staff to meet a variety of local government day-to-day operational needs.
Wayfinding is how people navigate through a physical environment and enhance their understanding and experience of the space. Keck & Wood has collaborated with a number of jurisdictions on monument and wayfinding projects. Engaging with stakeholders to document all existing signage, identify the layout of the area or areas that need wayfinding, providing direction on consistency with colors, branding, language and positioning all create an inviting and easy-to-navigate building, structure, or city/downtown area.
Funding Application Assistance
The funding team members at Keck & Wood have raised more than $130M to help clients build important infrastructure in their communities. Grant and government funding can be overwhelming when trying to find the right program for your project. Keck & Wood has collaborated with a number of jurisdictions in identifying opportunities when they become available, providing application assistance for Livable Centers Initiative plan updates and implementation projects such as trail and streetscape projects to major federal awards for utility infrastructure rehabilitation.
Streetscape is a broad term to mean everything that makes up the scene on a street. Typical elements include the road, buildings, sidewalks, street trees, street lights, benches, trash receptacles, and adjoining open spaces that combine to form the street’s character. Additional elements can include public art, drinking/water fountains, and outdoor seating. Taken together, these elements create an outdoor environment for people whether travelling from one destination to another or lingering at a place with an inviting feel.
Our Mission
Our mission at Keck & Wood is to build a planning process that the public understands; a process where everyone is heard, and where everyone has an equal right and access to contribute in the process. Our team of planners, engineers and landscape architects strive to develop vibrant plans that just doesn’t sit on a shelf. We craft plans that become well referenced, are able to receive funding, and can implemented for years to come.